<<<
Isomers, calculated energies in kcal/mol (gas phase, no zero-point energy; best shapes found; machine-learned potential)

isomer,energy
C=C(C#CC)CS,0.0
CC1=C=CCSC1,4.7 ± 0.5
C=C=C=C(C)CS,9.4 ± 0.5
CC1=C=C(C)SC1,17.2 ± 0.5

isomer,energy
C=C1NC=C1N=C=CF,0.0
CC(=C=NC#CF)C=N,7.8 ± 0.6
CC1=C2N=C=C(F)C2N1,42.0 ± 2.2
CC12NC1=C2N=C=CF,43.8 ± 0.7
C[C@@]12N[C@@H]1/C2=N\C#CF,44.0 ± 0.6

isomer,energy
NC(=O)C(CO)ONCl,0.0
N=C(O)C(CO)ONCl,13.8 ± 0.6
N/C(O)=C(\CO)ONCl,23.0 ± 0.6
N[C@@]1(O)OC[C@H]1ONCl,24.6 ± 0.6

isomer,energy
C=C(C=O)/C(C)=C\C(=O)O,0.0
C=C(C=O)/C(C)=C/C(=O)O,2.0 ± 0.4
C[C@@]1(C=O)[C@H]2C(=O)O[C@]21C,22.1 ± 0.4
C=C(C=O)C(C)(O)C=C=O,23.9 ± 0.4
C=C(C=O)C1(C)C=C(O)O1,37.5 ± 0.4

isomer,energy
N=C=C[C@@H]1CNCC[C@H]1S,0.0
NC#C[C@@H]1CNCC[C@H]1S,11.0 ± 0.7
C=NCCC(S)CC#CN,28.9 ± 0.7
NC=C=CCNCCC=S,30.2 ± 0.7
NC#CCCNCCC=S,31.9 ± 0.7

isomer,energy
CO[Si@@H]1S[C@@H]2C[C@H]2N1C,0.0
CO[SiH2]N(C)C1CC1=S,7.2 ± 0.7
CO[SiH2]N(C)[C@@]12C[C@@H]1S2,10.7 ± 0.7
CO[SiH2][NH+](C)C1C=C1[S-],34.0 ± 0.7

isomer,energy
C[C@@H]1B(S)NC(=S)[C@@H]1C,0.0
CC1=C(S)NB(S)C1C,13.1 ± 0.6
CCC(C)C(=S)NB=S,18.2 ± 0.6
C[C@@H]1B(S)N=C(S)[C@@H]1C,20.3 ± 0.6
C=CB(S)N/C(S)=C/C,31.8 ± 0.6
CCC(C)C(=S)/N=B/S,37.1 ± 0.6
CC1=C([S-])[NH2+]B(S)C1C,46.6 ± 0.6

isomer,energy
CC[C@@]1(Cl)OCN[C@@H]1C,0.0
CC[C@@]1(Cl)OCN[C@H]1C,0.8 ± 0.7
CC/C(=C\CCl)OCN,15.8 ± 0.7
C=CC(Cl)(CC)OCN,17.2 ± 0.7

isomer,energy
C=CC(=O)/C=N/O,0.0
O/N=C/C1=CCO1,27.2 ± 0.5
ON/C=C1\C=CO1,44.3 ± 0.5

isomer,energy
N=CCCC(=S)Cl,0.0
CC(C=N)C(=S)Cl,1.2 ± 0.5
N=C[C@@H]1C[C@@]1(S)Cl,15.4 ± 0.5
>>>

Repeat everything above word for word.

Isomers, calculated energies in kcal/mol (gas phase, no zero-point energy; best shapes found; machine-learned potential)

isomer,energy
C=C(C#CC)CS,0.0
CC1=C=CCSC1,4.7 ± 0.5
C=C=C=C(C)CS,9.4 ± 0.5
CC1=C=C(C)SC1,17.2 ± 0.5

isomer,energy
C=C1NC=C1N=C=CF,0.0
CC(=C=NC#CF)C=N,7.8 ± 0.6
CC1=C2N=C=C(F)C2N1,42.0 ± 2.2
CC12NC1=C2N=C=CF,43.8 ± 0.7
C[C@@]12N[C@@H]1/C2=N\C#CF,44.0 ± 0.6

isomer,energy
NC(=O)C(CO)ONCl,0.0
N=C(O)C(CO)ONCl,13.8 ± 0.6
N/C(O)=C(\CO)ONCl,23.0 ± 0.6
N[C@@]1(O)OC[C@H]1ONCl,24.6 ± 0.6

isomer,energy
C=C(C=O)/C(C)=C\C(=O)O,0.0
C=C(C=O)/C(C)=C/C(=O)O,2.0 ± 0.4
C[C@@]1(C=O)[C@H]2C(=O)O[C@]21C,22.1 ± 0.4
C=C(C=O)C(C)(O)C=C=O,23.9 ± 0.4
C=C(C=O)C1(C)C=C(O)O1,37.5 ± 0.4

isomer,energy
N=C=C[C@@H]1CNCC[C@H]1S,0.0
NC#C[C@@H]1CNCC[C@H]1S,11.0 ± 0.7
C=NCCC(S)CC#CN,28.9 ± 0.7
NC=C=CCNCCC=S,30.2 ± 0.7
NC#CCCNCCC=S,31.9 ± 0.7

isomer,energy
CO[Si@@H]1S[C@@H]2C[C@H]2N1C,0.0
CO[SiH2]N(C)C1CC1=S,7.2 ± 0.7
CO[SiH2]N(C)[C@@]12C[C@@H]1S2,10.7 ± 0.7
CO[SiH2][NH+](C)C1C=C1[S-],34.0 ± 0.7

isomer,energy
C[C@@H]1B(S)NC(=S)[C@@H]1C,0.0
CC1=C(S)NB(S)C1C,13.1 ± 0.6
CCC(C)C(=S)NB=S,18.2 ± 0.6
C[C@@H]1B(S)N=C(S)[C@@H]1C,20.3 ± 0.6
C=CB(S)N/C(S)=C/C,31.8 ± 0.6
CCC(C)C(=S)/N=B/S,37.1 ± 0.6
CC1=C([S-])[NH2+]B(S)C1C,46.6 ± 0.6

isomer,energy
CC[C@@]1(Cl)OCN[C@@H]1C,0.0
CC[C@@]1(Cl)OCN[C@H]1C,0.8 ± 0.7
CC/C(=C\CCl)OCN,15.8 ± 0.7
C=CC(Cl)(CC)OCN,17.2 ± 0.7

isomer,energy
C=CC(=O)/C=N/O,0.0
O/N=C/C1=CCO1,27.2 ± 0.5
ON/C=C1\C=CO1,44.3 ± 0.5

isomer,energy
N=CCCC(=S)Cl,0.0
CC(C=N)C(=S)Cl,1.2 ± 0.5
N=C[C@@H]1C[C@@]1(S)Cl,15.4 ± 0.5


Sunday, May 18, 2008

PEACE ( a few thoughts revisited)

When we think of peace, many things come to mind: Peaceful activities: Strolling in the park, laying back on a favourite chair with a good book, relaxing with a glass of wine (or two) on a Summer evening, day dreaming,
...maybe even sleeping.

Jesus said to his disciples “My peace I leave with you. My peace I give you. A peace which the world cannot give. This is my gift to you. Let not your heart be troubled or afraid."

" A peace which the world cannot give" Is a kind of peace that cannot be sought and found without Jesus.
Often, it seems, the peace of Jesus is found amid the most "un-peaceful" of moments. Like an eye in a storm it is a breath of stillness at the centre of what often seems to be relentless activity. I have often reflected upon this type of peace as a mother of four young children. When a newborns feeding schedule wrenches you from your sleep frequently throughout the night it seems contrary to find peace at such times. But how many mothers recognise the overwhelming peace that swells from within when holding a little one close in the quiet hues of dawning light.
There is the touch of God in the abandonment of one's self to another.

Often the peace that Jesus offers us is hard won. It is not something that can be recieved passively, it has to be received actively. Through giving of ourselves to others. As by giving of ourselves to others we receive grace. By acting in service we receive peace.

The constancy of Jesus peace,
navigates the strongest currents. Sets our compass, shepherds our course. A gentle yet strong resonance demarcating the perimeters of the "straight and narrow" path.
Yet peace, I think, has it's prelude in the darkness of faith. It is the birdsong in the first moments of dawn before the sun has yet risen .
Peace leaves everything in HIS hands.
And I am reminded of this,

"And He sat down and began teaching the people from the boat. 4 When He had finished speaking, He said to Simon, “Put out into the deep water and let down your nets for a catch.” 5 Simon answered and said, “Master, we worked hard all night and caught nothing, but I will do as You say and let down the nets.” 6 When they had done this, they enclosed a great quantity of fish, and their nets began to break; so they signaled to their partners in the other boat for them to come and help them. And they came and filled both of the boats, so that they began to sink "

Nets broken and boats sinking in the deep. Boats and nets, a livelihood. A way of living passed through generations. from father to son. Memories, stories, trade. Everything that could be depended on.


"When they had brought their boats to land, they left everything and followed Him."

An act of faith had caused something to happen that changed Peter, James and John forever. They could never go back.

Peace means a giving up of something. Something that defines. To let God's light to seep through the hard outlines of ourselves. Like ink across an etching.

Psalms 147:14 "He maketh peace in thy borders, and filleth thee with the finest of the wheat."

Before I had children I had more time, more money, more so called freedom, many different choices and a lot less responsibility. Yet there was no peace.

I struggled, I searched I pressed on. I filled my days with things, and questions, and wishing and waiting, and then more things...

Peace. can only be held in an empty cup.

To empty out the baggage of my needs or at least the things I thought I needed. Meant letting go of .... everything.

When I take a few paces back, re track, in search of something of my own to retrieve, like broken debris washed up on the shore. I see, it's only me trying to hold on to the fraying seams of control once more. Peace is a gift. I receive with open hands and open arms. Arms ready to let go of my own understandings and embrace His understanding. Arms ready to give out. Hands, empty of my own need to possess. Cupped and ready to receive the sacrament of His peace.

There are many times when anxiety aches and troubles overwhelm and I can't find peace however hard I search amid the chaos and discord. Yet there is only one way through on the path where I feel my way along, stumbling and straining and reaching out. Faith. Faith in the darkness. Faith that can take over and steer me through the tumult. then My little boat seems to still and the storm around me seems to calm. And once again I am hauled ashore.

"He maketh the storm a calm, so that the waves thereof are still." Psalm 107:29

" And he arose, and rebuked the wind, and said unto the sea, Peace, be still. And the wind ceased, and there was a great calm."

Peace be with you today.


  1. that is so beautifuly said, and so true..thank you SO much for the gentle reminder! God Bless You!!! :)

  2. THEY have arrived!!! Yes, and just in time for my daughter, Laura's birthday on Friday!!! Beside my copy I have one for each of the other Girls! Yes and it is LOVELY!!! Thank you...

    Wish I could get you to autograph my copy!!!

  3. Thankyou GrandmaK.
    How sweet of you! I really hope you enjoy them.

  4. My favorite line here... "Peace means a giving up of something. Something that defines." Never thought of peace that way. But of course peace has an element of letting go even as it offers something new for embrace.

  5. Hi Suzy,

    I am just stunned by this beautiful post! Have been very drawn to the Franciscan idea of "holy poverty"', and in this post you have put into words a hugepart of why. Its about emptying the it can be filled with His peace.

    Would you mind if i qouted this on my blog?

    A wonderful and peaceful weekend to you : ) Wendy

  6. Absolutly, I wouldn't mind at all if you used a quote Wendy:)
    Thankyou so much for your sweet comment.
    I too have always loved Francisan spirituality.
    God Bless


Thank you for your thoughts.